Chapter 124: Trap

Name:Magical Marvel (HP X MCU) Author:
Chapter 124: Trap

If you want to support me check out my patron at /athassprkr

I tend to upload drafts of early chapters on there to get people's opinions of them.

I would like to thank my beta, Lucodarkknight G, for his help in this chapter.


28th February 2006, New York City

(Scott Summers POV)

The man smiled kindly at him, "You know what, why don't you bring her to me and after a conversation, I'll let you know exactly how to get her to like you. But you have to know, that's all this can do, get the girl to like you. After that, you'll be on your own. You'll have to learn how to navigate your relationship and not mess up. There's nothing I can do to help you with that."

Scott beamed at the older man, "No worried, Doc. I'll try to get her to see you. How do I contact you, anyway?"

The man gave him a business card with an address and a phone number, "Call me whenever you want, Scott. You're one of my oldest patients, after all."

The young mutant nodded, and put the card in his wallet. As he walked away, he failed to see the sinister smile on the Doctor's face.

-- simulation data --
<<<
Easiest reactions found, calculated (gas phase, no zero-point energy; relative to separate molecules; machine-learned potential, ±0.8 kcal/mol)

C/N=C1\SN(O)P1C.SSCBr

| product | barrier (kcal/mol) | reaction energy (kcal/mol) | kind |
|---|---|---|---|
| C/N=C(\SSCBr)P(C)N(O)S | 29.4 | -15.3 |  |

CB(N)C(N)O.CN(O)C(=N)F

| product | barrier (kcal/mol) | reaction energy (kcal/mol) | kind |
|---|---|---|---|
| CB(N)N[C@@](F)([C@H](N)O)N(C)O | 50.8 | -40.5 |  |
>>>
-- end --


(Jean Grey POV)

Last night has been one of the greatest nights in Jean Grey's life. The young telepath had bonded with her two best friends like she has never has with anyone else ever. It was weird because she had barely met Wanda a few days ago, and yet the redhead felt as if they were childhood friends.

There's something about a shared suffering that keeps people together, plus even their powers were similar. Wanda has seen the darkness and injustice in the world, just as Jean has. On the other hand, Kitty kept them in check; her cheerfulness added a certain balance to their little group. Updated from novelbIn.(c)om

Funnily enough, they ended up hanging out at Ms. Sayre's place and the redhead had to admit that it put the sanctum sanctorum to shame, in both magic and appearance. This room of requirements that Ms. Sayre had created was the stuff of legends, a true marvel of magic. The idea of a room that can be as big as she wanted and contain pretty much anything that she wanted, just flabbergasted the young telepath. And they used it to play bowling. What is wrong with Wanda where she could underestimate something like this.

Plus, there was the spar with Wanda. If she was honest, Jean was both looking forward to it, and was anxious. Wanda was taught by the woman who Jean refused her tutorship. It wasn't anything personal, Ms. Sayre just had a reputation as the Morrigan that terrified Jean to the core. Plus, there was something about her that made the redhead feel small, like it wouldn't take much for the older woman to squash her like a bug. And while Doctor Stephen Strange could be obnoxious and dismissive sometimes, Jean never felt as if he might actually harm her. So, she chose to study with the Doctor instead than with her history teacher.

What follows is simulation data that someone left in the article.
/*
Isomers, calculated energies in eV (electronic energies, gas phase; best shapes found; ±0.02 eV)

isomer,energy
COC(/C=N/N)CN,0.00
CO/C(=C/NN)CN,0.39
COC(CN)C1NN1,0.64
CO[C@H]1CN[C@H]1NN,0.68

-----

N#C/C=C/C1CO1 with 6 partners: lowest computed barriers found (electronic energies, gas phase; relative to separate molecules; machine-learned potential, ±0.6 kcal/mol)

- methylborane → CB[C@@H](C#N)C[C@H]1CO1 (barrier -0.4 kcal/mol, reaction energy -34.6 kcal/mol)
- cyclopentadiene → N#C[C@@H]1[C@@H]([C@H]2CO2)[C@@H]2C=C[C@H]1C2 (barrier 14.4 kcal/mol, reaction energy -28.9 kcal/mol)
- phosphaethene → C1=C[C@@H]([C@H]2CO2)PCN=1 (barrier 20.4 kcal/mol, reaction energy +6.1 kcal/mol)
- 1-methoxybutadiene → CO[C@@H]1C=CCC(/C=C/[C@@H]2CO2)=N1 (barrier 27.2 kcal/mol, reaction energy -23.8 kcal/mol)
- hydroxylamine → N#CC[C@@H](NO)[C@@H]1CO1 (barrier 39.2 kcal/mol, reaction energy -20.9 kcal/mol)
- hydrogen fluoride → N=C(F)/C=C/C1CO1 (barrier 46.4 kcal/mol, reaction energy -5.3 kcal/mol)

-----

[R]C=CC#N with cyanide (addition): computed barriers for 9 substituents R (gas phase, no zero-point energy; relative to the pair in contact; lowest routes found; from a machine-learned potential, ±0.6 kcal/mol)

R = fluoromethyl: N#C/C=C/CF.[C-]#N → N#C[CH-]C(C#N)CF

| R | barrier (kcal/mol) | reaction energy (kcal/mol) |
|---|---|---|
| methylsulfonyl | 7.2 | -13.2 |
| fluoromethyl | 12.1 | 0.6 |
| methoxycarbonyl | 6.5 | -5.7 |
| methylthio | 13.6 | -5.8 |
| 2-furyl | 7.5 | -6.4 |
| amino | 27.4 | 14.3 |
| phenoxy | 9.4 | -10.2 |
| aminomethyl | 13.6 | -0.3 |
| dimethylphosphino | 9.2 | -6.6 |
*/

The redhead had forgotten about her choice after she actually started to study under Dr. Strange, but she finally recognized her choice when the Juggernaut appeared and Ms. Sayre appeared with a new apprentice, her replacement, Wanda Maximoff.

Ever since that day, Jean always wondered if she had made the right choice. From Wanda's description, Ms. Sayre was a very lay back teacher but was very strict when it came to magic. Nevertheless, Wanda had always insisted that she was happy at Sayre Manor and the young telepath could see why. The level of luxury there was probably fit for royalty, not to mention the magical artifacts and hidden rooms.

Still that spar was more than a simple practice fight between friends, but as a measuring stick for Jean, to find out how good would she have been had she accepted the Morrigan's offer and made a deal with the devil.

Jean sighed exasperated and too tired to refuse, "We went to Wanda's place."

Scott straightened up, "You mean Ms. Sayre's place, right?"

Jean nodded and Scott looked even more furious, "you do realize that Ms. Sayre is an enemy mutant, right? The Professor said that we should be careful about her and that she's dangerous. What the hell were you thinking, going to her home with no backup."

"Scott, I didn't need any backup. I know Ms. Sayre and she isn't some horrible woman waiting until we trust her before capturing us. If she wanted to capture us, she would have. She's a lot stronger than she looks, plus, for crying out loud, not everyone who actually refuse something said by the Professor are supervillains ready to take over the world."

Scott nodded, "Fine But I'm still telling the Professor."

Jean had enough of this; she just wanted to go to sleep, "Alright dumbass, I'm tired and exhausted and I want to go to sleep. Now stop your weird little powerplay, something that doesn't generally impress girls, and go to bed like a normal human being at midnight. Or even don't go to bed, I don't care. What I do care about is you stop bothering me so I could get some fucking sleep or I swear to God, I am going to break into your mind, get your deepest secrets and publish them online!"

Scott looked taken aback at her outburst. The idiot had it coming. But it was still a shitty thing to do. She shouldn't have snapped at him like that.

Pitying the boy, she apologized, "Alright, I'm sorry, Scott. I shouldn't have said that. It was uncalled for. I'm just really tired and you wouldn't let this go."

Scott nodded a bit subdued, "It's alright, Jean. Actually, I wanted to ask you for a favor."

"What is it?"

Please God, don't make him ask her out. It was not something she wanted to deal with at this time. She was too tired for this. Wouldn't this guy just let her sleep? She was one step away from actually putting him to sleep using her telepathy and leaving him there.

Scott continued, "A friend of mine just came into town. He's someone that helped me a lot after my family died. He's one of the few people that I actually genuinely consider family. We're meeting tomorrow and I wanted you to come with me. I'm a little nervous and I could use some help."

"I'm sorry, but I have to go to New York tomorrow for my training. I do it every weekend. I won't be back before seven."

Scott immediately responded, "It's okay, we're meeting at night. Can you come? Please Jean. I'll really owe you one."

Jean truly pitied the boy, and she was too tired to argue with him. And for what? A small dinner. It wouldn't be too bad. Plus, Scott wouldn't creep at her with another person there, would he?

"Fine, Scott. Now would you please let me go to sleep?"

Scott gave her a bright smile. "Thanks Jean. I really appreciate this."

Jean ignored him, turned around and went to sleep, unaware to what exactly she agreed to and too tired to actually care about it.


At the same time a pale man sat in his laboratory with a bloodthirsty smile on his face. Finally, everything was going according to plan. He would have his weapon and he would finally be free. Years of misery and planning were finally going to pay off. The last two pieces were practically in place. He only had to wait a day. After all, he had waited centuries for this, what's one more day in the grand scheme of things?